Ilyushin Airliners
Ilyushin Il-14 – Ilyushin Il-62M – Ilyushin Il-96-300

Unrelated to the text above, calculated results:
=====
Hydrogen shift, calculated (electronic energies, gas phase; closed-shell steps only)

(barrier, reaction energy; eV)
- C=C1N[C@H](OC)[C@@H](N)P1 → C=C1[NH2+][C@H](OC)[C@@H](N)[P-]1: 2.50 ± 0.03, +1.57 ± 0.03
- NCCC1=CNN=CC1 → NCCC1=C[NH2+][N-]C=C1: 1.97 ± 0.03, +1.32 ± 0.03
- C=C/C(Cc1cccs1)=N/[OH2+] → C=C/C(Cc1ccc[sH+]1)=N/O: 0.27 ± 0.03, +0.15 ± 0.03
- ONC1=C(Cl)OCC1 → ONC1C[CH-][O+]=C1Cl: 3.09 ± 0.02, +1.99 ± 0.09
- Nc1ccc(C/C=N\[OH2+])cc1 → N=C1C=CC(C/C=N\[OH2+])=CC1: 3.68 ± 0.03, +1.52 ± 0.03
- COC1=CNNCN1 → COC1=C[NH2+]NC[N-]1: 2.02 ± 0.02, +1.58 ± 0.02
=====

Sergey Vladimirovich Ilyushin worked his way from ditch digger to the creation of his own design bureau in Soviet Russia in 1933. His Ilyushin Il-2 ground attack aircraft was the most produced combat aircraft in history with over 36,000 aircraft produced (and second most produced aircraft after the Cessna 172). After the war Ilyushin concentrated on production of a line of civil airliners, so let’s look at three in the Museum’s collection.

Pasted in at this point: simulation data
____________
Easiest reactions found, calculated (electronic energies, gas phase; relative to separate molecules; from a machine-learned potential)

**C/C=C\CF.CC/C=C/C1=COO1**

| product | barrier (kcal/mol) | reaction energy (kcal/mol) | kind |
|---|---|---|---|
| CC[C@H]1C=C2OO[C@H]2[C@@H](CF)[C@H]1C | 30.4 ± 2.2 | -36.2 ± 0.9 | [4+2] cycloaddition |

* * *

Calculated reactions, lowest barriers found (electronic energies, gas phase; reactants and products apart; closed-shell steps only)

Reactant: O=C[C@@H]1O[C@]12CN2
Product: C=N.O=C=CC=O
Barrier: 1.72 ± 0.09 eV
Reaction energy: -1.00 ± 0.02 eV

Reactant: O=C[C@@H]1O[C@]12CN2
Product: N=C1COC=CO1
Barrier: 1.79 ± 0.02 eV
Reaction energy: -1.59 ± 0.02 eV

Reactant: O=C[C@@H]1O[C@]12CN2
Product: [CH2-]/[NH+]=C1/OC1C=O
Barrier: 2.03 ± 0.03 eV
Reaction energy: 1.24 ± 0.02 eV

Reactant: CO[SiH3].ClC=C(Cl)Cl
Product: COC(Cl)C([SiH3])(Cl)Cl
Barrier: 1.91 ± 0.03 eV
Reaction energy: 0.05 ± 0.02 eV

Reactant: CO[SiH3].ClC=C(Cl)Cl
Product: CO[SiH2]C(Cl)(Cl)CCl
Barrier: 2.02 ± 0.02 eV
Reaction energy: -1.56 ± 0.02 eV

Reactant: CO[SiH3].ClC=C(Cl)Cl
Product: COC=C(Cl)Cl.[SiH3]Cl
Barrier: 2.30 ± 0.03 eV
Reaction energy: -0.10 ± 0.02 eV

Reactant: CO[SiH3].ClC=C(Cl)Cl
Product: CO[SiH2]C(Cl)C(Cl)Cl
Barrier: 2.37 ± 0.02 eV
Reaction energy: -1.51 ± 0.02 eV

Reactant: CO[SiH3].ClC=C(Cl)Cl
Product: CO[SiH2]C(Cl)=C(Cl)Cl.[H][H]
Barrier: 2.78 ± 0.02 eV
Reaction energy: 0.01 ± 0.02 eV

Reactant: CC[C@@H](C)[C@]1(C)C=C(C)C1
Product: C=C(C)/C=C(/C)C(C)CC
Barrier: 1.79 ± 0.02 eV
Reaction energy: -0.19 ± 0.02 eV

Reactant: C=C(C)CC(N)CCN
Product: C=C(C)C.N=CCCN
Barrier: 2.26 ± 0.03 eV
Reaction energy: 0.66 ± 0.03 eV

Reactant: C=C(C)CC(N)CCN
Product: C=C(C)/C=C/CCN.N
Barrier: 2.89 ± 0.03 eV
Reaction energy: 0.44 ± 0.03 eV

Reactant: C=C(C)CC(N)CCN
Product: C=C(C)C/C=C/CN.N
Barrier: 3.02 ± 0.03 eV
Reaction energy: 0.65 ± 0.03 eV

Reactant: C=C(C)CC(N)CCN
Product: C=C(C)CC=N.CCN
Barrier: 4.45 ± 0.03 eV
Reaction energy: 0.77 ± 0.03 eV

Reactant: C=C(C)CC(N)CCN
Product: C[C@@H]1C[C@H](CN)[C@@H](N)C1
Barrier: 4.75 ± 0.03 eV
Reaction energy: -0.67 ± 0.03 eV

Reactant: FC1C=CC1=S.OCC#CCl
Product: OCC1=C(Cl)[C@@H]2C=C(S1)[C@@H]2F
Barrier: 1.12 ± 0.03 eV
Reaction energy: -0.94 ± 0.03 eV

Reactant: FC1C=CC1=S.OCC#CCl
Product: OC=C=C(Cl)[C@@]1(S)C=C[C@@H]1F
Barrier: 1.14 ± 0.03 eV
Reaction energy: -1.24 ± 0.03 eV

Reactant: FC1C=CC1=S.OCC#CCl
Product: OCC1=C(Cl)[C@@H]2C=C(S1)[C@H]2F
Barrier: 1.22 ± 0.03 eV
Reaction energy: -0.82 ± 0.03 eV

Reactant: FC1C=CC1=S.OCC#CCl
Product: OC/C=C(\Cl)C1C=C(F)C1=S
Barrier: 1.61 ± 0.03 eV
Reaction energy: -2.10 ± 0.03 eV

Reactant: C=CC(N)SC(C)=O
Product: C=CC=N.CC(O)=S
Barrier: 0.89 ± 0.03 eV
Reaction energy: 0.87 ± 0.02 eV

Reactant: C=CC(N)SC(C)=O
Product: CC(=S)OC/C=C/N
Barrier: 1.35 ± 0.02 eV
Reaction energy: 0.35 ± 0.02 eV

Reactant: C=CC(N)SC(C)=O
Product: CC(=S)OC/C=C\N
Barrier: 1.50 ± 0.02 eV
Reaction energy: 0.29 ± 0.02 eV

Reactant: C=CC(N)SC(C)=O
Product: C=C1O[C@@H](C)[C@@H](N)S1
Barrier: 2.57 ± 0.02 eV
Reaction energy: 0.14 ± 0.02 eV

Reactant: C=CC(N)SC(C)=O
Product: CC(=O)CCC(N)=S
Barrier: 2.81 ± 0.02 eV
Reaction energy: -0.80 ± 0.02 eV

Reactant: C[C@@](Cl)(O[C@@H](N)F)[C@@H]1CN1
Product: C[C@@](Cl)(OC=N)[C@@H]1CN1.F
Barrier: 1.80 ± 0.03 eV
Reaction energy: 0.62 ± 0.03 eV

Reactant: C[C@@](Cl)(O[C@@H](N)F)[C@@H]1CN1
Product: [CH2-]/[NH+]=C/[C@](C)(Cl)O[C@@H](N)F
Barrier: 2.05 ± 0.03 eV
Reaction energy: 0.85 ± 0.03 eV

Reactant: C[C@@](Cl)(O[C@@H](N)F)[C@@H]1CN1
____________

Ilyushin Il-12 in 1/144 by Amodel
Design work began on this aircraft in 1943 with the intention of producing a replacement for the Soviet built Douglas DC-3, the Lisunov Li-2. It was slightly larger so it could carry more passengers and had tricycle landing gear which allowed better visibility during taxiing and landing. They began flying with Aeroflot in June 1947 and that airline continued using them on some of its routed until the end of 1970. It was sold to several countries allied to the Soviet Union and 663 were manufactured. It had several operational problems which were overcome in an improved version, the Il-14, which first flew in 1950.

Next comes a table of results. The article continues afterwards.
Addition, calculated barrier and reaction energy (electronic energies, gas phase; relative to separate molecules; closed-shell steps only; ±0.8 kcal/mol)

(barrier, reaction energy; kcal/mol)
COCC1=CC(=O)C=CC1=O.[CH2-][S+](C)C>>COCC1=CC(=O)C(C[S+](C)C)C=C1[O-]  5  -17
NC#CC=O.O=COC1CC1>>N=C=C(C=O)OCOC1CC1  54  +1
C=C(N)PC=O.O=c1[nH]cco1>>C=C(N)/P=C/OC1COC(=O)N1  27  -12
C#CC(S)BN.CC/N=C(/N)F>>C=C([C@H](S)BN)[C@@](N)(F)/N=C\C  42  -28
BC(C)N=C.CSOC(=N)O>>BC(C)N(C)NC(=O)OSC  46  -11
C=C(C)C(F)Br.C=C1NC1CF>>CC(C)(CC1=N[C@H]1CF)[C@@H](F)Br  33  -32
C=C(N)/C=C/N.[C-]#[N+]C(=O)SN>>C=C(/C=C/N)N[C]/N=C(\O)SN  34  +1
CS[Si](C)(O)P.NCN=C=CF>>CS[Si](C)(P)O/C(=C/F)NCN  44  -27
C=C(N)PC=O.O=c1[nH]cco1>>C=C(NC1(O)NC=CO1)PC=O  48  +10
COC#CNO.C[Si](C)(C)C#N>>COC(=C=NO)C(=N)[Si](C)(C)C  23  -22
CON=C=NO.FC([SiH3])P>>CO/N=C\N(O)[SiH2]C(F)P  36  -53
N=N/C(Cl)=C/N.O[SiH2]P>>N/N=C(/Cl)[C@H](N)[Si@@H](O)P  25  -29
CC(C)(Br)C#N.N=N[C@H]1C[C@H]1F>>CC(C)(Br)C(=N)/N=N/[C@H]1C[C@H]1F  47  -11
NC1=C(O)NN1.S=C1CSC1S>>N=C1NN[C@]1(O)[C@@]1(S)CS[C@@H]1S  5  -41
C=NC1NN1.NOC1(F)CC1>>FC1(ONCNC2NN2)CC1  41  -17

There is only one kit of the Il-12 in 1/144, from Amodel first produced around 2010 and since reboxed a couple of times with new decals. I thought this was a fairly decent kit, for Amodel, which presented no read difficulties. The paint scheme is very simple too. Once you’ve taken care of all the seams and gaps and have a nice smooth finish a coat of two of Tamiya AS-12 is just about all you need to do this little kit justice.

Ilyushin Il-62M in 1/144 by Zvezda
This aircraft was Russia’s first intercontinental jet airliner. It was a few years later than similar aircraft such as the Boeing 702, DC-8 and VC-10, flying for the first time in January 1963 and entering service in 1967. It was also larger with a capacity of up to 186 passengers in comparison to the VC-10s 151 passengers. Unlike many Soviet era airliners, the Il-62 was relatively popular and, of the 292 built, it was flown by over thirty other nations. It now remains in very limited service, having been succeeded by Ilyushin’s Il-86 and Il-96 airliners.

This model was made from the Zvezda 1/144 kit and is an excellent kit that presents very few problems. The reviewer on the Fine Scale Modeler website recommends this kit to all fans of airliners  and I would too. It is a change from all the Boeings and Airbuses that dominate airline operations these days. There is also an ICM kit of the Il-62M which was released a year after the Zvezda kit You can compare You Tube reviews of the ICM  and Zvezda kits . The ICM kit comes from Ukraine and the Zvezda kit comes from Russia and, although it is obvious from the two in-box reviews that the Zvezda is much better, given the current situation it might be more ethical and easier to get the ICM kit.

Ilyushin Il-96 in 1/144 by Tupolev
This aircraft is a shorter version of the Ilyushin Il-86 which was Russia’s first wide-body airliner. It can accommodate about 90 less passengers but has almost twice the range of the Il-86. It was designed to use Russian made components but proved to be less efficient than Western Airbus and Boeing airliners so, in 2009, the Russian government announced that production would be terminated after 30 had been produced. However, in March 2022, after international sanctions caused by the Russian invasion of Ukraine, it was announced that large scale production of the relaunched Il-96 would take place.

This model was made from the Tupolev kit which I picked up at a swap n sell. It is as fairly dreadful kit and should be avoided by all but the most incorrigible airliner modellers. To add to the difficulty of making this model it does not have any undercarriage. For a while Braz Models sold an undercarriage set for this model which is also ‘challenging’ (to put it mildly). I wrote a Workbench Note about making this model which you might find encourages you never to try making it. More recently Eastern Express have released a kit of this aircraft which may be a reboxing of the Tupolev kit. Comments on it are far from positive, reviewers appear to have remained silent on this subject and I’m not even sure if this kit comes with undercarriage or not. It’s probably best to pass on making this model, unless you are incorrigible like me.